05/08/13 18:47 Filed in:
Photographic Safari
The Great Migration of the wildebeest, and also zebra and gazelle, is well known as happening in the Masai Mara in Kenya. The spectacle of huge herds crossing the Mara River with crocodiles waiting for them is a wildlife photographer’s dream.
It is often thought that only this is the migration, but it is only one part, yet the most famous one, because of the river crossing. Keep a broader mind when planning a safari in Kenya and Tanzania. The big herds are trekking around in the Masai Mara and Serengeti the whole year. The calving season is from January to March in the Southern Serengeti. About 500,000 wildebeest are born within 2-3 weeks time. When the rains end in May they move on northwest to the Grumeti River where they remain until late June. In July they start heading north and arrive towards the end of July in the Masai Mara. By November they are all on the move again down south into the Serengeti.
Every part of the migration is very impressive and an unforgettable experience being among millions of wildebeest, zebra and other plains game. Keep in mind the two probably most moving events, the calving and the Mara River crossing; yet enjoy also just being with the big herds on the Great Plains. For team building incentives make a carful choice depending on what you want to achieve with the safari. It will definitely be adventure, amazing wildlife and most likely deep impressions to take home as wonderful memories.
Enjoy nature and keep snapping!
Ute Sonnenberg for www.rohoyachui.com
Image: andbeyond
Tags: great migration, masai mara
The Masai Mara in Kenya is probably the most famous photographic safari, wildlife photography course and team building photographic safari destination in Africa. The Great Migration of the big herds of zebra, wildebeest and gazelle takes place from the end of July until the beginning of September (depending on the rain) and attracts visitors from around the world. There is hardly something more spectacular than the Mara River crossing of the big herds with many crocodiles waiting for them and a strong current that makes the crossing even more dangerous. Watching this is a breathtaking experience and a heaven for wildlife photographers.
But the Masai Mara is also without Great Migration a fantastic photographic safari destination. Throughout the year the wildlife sightings are amazing and there is always an abundance of wildlife. Besides that, the landscape is also stunning, the marsh with its characteristic beauty, the mountain range offering great views and the open plains, allowing wide views like looking over an ocean, dotted with animals .
The Masai Mara offers always beauty and great wildlife sightings, spectacular light and colors. It is a magnificent place to visit.
Here a practical tip. Outside the Great Migration period the accommodation rates drop and specials are available. That doesn’t mean it is not good to go there. The Masai Mara is always great, at any time of the year.
Got the taste? Try to go.
Ute Sonnenberg for www.rohoyachui.com
Tags: masai mara, photographic safari
17/04/13 18:14 Filed in:
Photo Safari
There are beautiful photographs of Native Americans and various tribes from remote areas of the world that amaze us and inspire us to photograph them ourselves. But how does one do that without getting in trouble?
Let’s take the example of the Masai in Kenya. When you are on a photographic safari in the Masai Mara you will very likely have encounters with the local people and in this case with the Masai people. They live there and their cattle herds are roaming in the Mara, guarded by children. Now imagine a game drive vehicle with a wildlife photography course on it with all lenses pointing on the child. How must that feel? Most likely this feels very unpleasant for the child.
If the distance is big enough a photograph can be taken without disturbing and that is also in general a good solution for e.g. street photography. It worked in the past quite well until the Masai understood the people’s passion for photography and the money involved. Nowadays even when they see you from far pointing a camera on them they approach immediately, making clear that you have to pay to take a photo and you better do it or don’t take the photo.
It’s somehow a pity that it has changed to that, but for the Masai has also changed a lot. As tourism took off, especially during high season thousands of people are visiting the Masai Mara and Mara River crossing points can look like a team building photo safari event when seeing the number of vehicles gathering there. All these people also love to see and photograph the Masai and now imagine yourself what that did to them.
In general ask before you take a photo. You will have to pay them some money and it will not be as spontaneous as we would like it, but it’s nowadays reality. If you have a big zoom lens you might get away with a snap shot and these natural shots are always the prettiest.
Happy photo snapping!
Ute Sonnenberg for www.rohoyachui.com
Tags: masai mara, masai people, photography
05/01/13 20:13 Filed in:
Photo Safari
We were driving in the Masai Mara when our very bird loving wildlife photography course attendee suddenly shouted stop. There was a crested eagle just in front of us on the top of a tree. All cameras started clicking immediately, also from the not so fanatic bird lovers, because it’s a beautiful bird. But soon moaning was to hear and panic, the bird was only a black silhouette in front of a bright over casted sky. Flash, no option, exposure compensation, probably the best, but the background will be very bright, spot metering, lets try, a combination of exposure compensation, f-stop correction and spot metering? Let’s try. The results were great and the faces turned happy again and the bird continued to be very patient with us, taking his time scanning the area for prey.
This was the start of a wonderful morning and some more people started loving birds and seeing them suddenly everywhere.
Any birds in your garden or just outside your window? They are very beautiful and also challenging photographic subjects, rewarding the patient photographer.
Happy snapping!
Ute Sonnenberg for www.rohoyachui.com
Tags: photo course, photo safari, photography, black, masai mara, bird
22/12/12 13:54 Filed in:
Safari Story
They are lovely creatures these warthogs, the wild boars of the bush. They always look funny when they run with their tails up as soon as you stop the vehicle. Do you know why they are always running with their tails up? When warthogs run through the bush or high grass they close their eyes not to get branches and grass in their eyes, but when they close their eyes they don’t have enough skin anymore and their tail goes up. …. Well it’s an African tale, but one wouldn’t be surprised, if it would be true with these funny animals.
They would actually be great pets and in some bush camps they are living right in the middle of all the guests, but claim their ground, if you come to close. And so they do at Kichwa Tembo in the Masai Mara. A whole family lives in the camp where they feel safe close to humans. But don’t be mistaken, they are wild animals and you cannot touch them neither approach them, they are very particular about their personal space. Yet there is nothing nicer than getting out of the tent in the morning and the first thing you see in front of your tent is a warthog family enjoying the morning sun of a brand new wonderful day in the bush.
So, when you see somewhere excellent warthog photographs, the photographer might have had the opportunity to photograph them just in front of his/her tent. That makes the photographs still great photographs only there is no exciting adventure of spotting them attached.
Happy warthog encounter!
Ute Sonnenberg for www.rohoyachui.com
Tags: warthog, safari, safari story, photo safari, kenya, masai mara
02/08/12 16:51 Filed in:
Photography & Art
You might feel sometimes like being on an endless climb, followed by a scary decent into endless roads through boring landscapes. Endurance on physical, emotional and mental level is needed to make it to the finish. Keep your spirit high and listen to your body. Maintain your bicycle, your physical health and have a spare wheel. Find likeminded to make a great team.
Ute Sonnenberg for www.rohoyachui.com
Tags: olympics, photography, photographers, cycling, masai mara
It was on a morning game drive in the Masai Mara when we spotted a lioness lying on the grass and holding something between her paws. It looked like a small animal and we thought it might be a hare or other small animal she was feeding on. But she was not feeding. She was holding it and looking around as in despair. As we came closer we saw that she was holding a little cup between her paws and the cub was not moving, it was obviously dead, only a few weeks old. The lioness started licking the cub, moving it with her paws, trying to revive the little body, but it wouldn’t come to life. Between her attempts to revive her cub she was looking up, opening her mouth as if she wanted to scream, but no sound was to be heard, it were silent screams of sadness and pain of the mother of a lion cub.
After a while she stood up, grabbed her cub with her mouth and carried it into higher grass. There she put her cub down and stood there looking at it until she moved away to a nearby tree. The lioness lay down under the tree, closed her eyes and rested. She stayed there for hours. In the late afternoon she got up and walked back to her dead cub. Then started eating her cub, maybe in some attempt to make sure that it goes back to where it was safe. After this final act of mourning the lioness left the site and walked back to the rest of the pride that had been waiting for her on a close by clearing. They had respected her need to mourn and she had taken the time she needed.
Nature will bring her straight away into estrus and she will have new cubs with hopefully a happier ending.
Ute Sonnenberg for www.rohyachui.com
Tags: lioness, photography, travel tips, masai mara

Request:
How many lines further down contain "Computed"?

Material:
'''
[4+2] cycloaddition, calculated (electronic energies, gas phase; relative to separate molecules; from a machine-learned potential)

reaction energy, barrier in kJ/mol
C1=CCNSC=1.C=C/C=C(\C)S | C[C@@]1(S)C=CCC2=CCNS[C@H]21 | -317 ± 4 | 61 ± 4
C1=C2CN=C2C1.CC(=O)/N=C/S | CC1=N[C@@H](S)[C@@]23CN=C2C[C@H]3O1 | -220 ± 4 | 62 ± 4
C=C(C)C(=C)F.FCC1=C(S)C1 | CC1=C(F)C[C@@]2(CF)C[C@@]2(S)C1 | -293 ± 4 | 69 ± 4
C/C=C(\F)N=O.C=C(C)C=O | C[C@@H]1C(F)=NOC[C@]1(C)C=O | -173 ± 3 | 82 ± 3
Cl/N=C/C1OO1.N#C/C=N\C=O | N#C[C@@H]1N=CO[C@@H](C2OO2)N1Cl | -83 ± 4 | 90 ± 4
CC(=O)/N=C/S.O=c1o[nH]nc1Cl | CC1=N[C@@H](S)O[C@]2(ONN=C2Cl)O1 | 8 ± 4 | 90 ± 4
C=C(F)N=C=O.N#CC1(S)CO1 | O=C1N=C(F)CC(C2(S)CO2)=N1 | -103 ± 4 | 95 ± 4
CC(=O)/N=C/S.O=c1o[nH]nc1Cl | CC1=N[C@@H](S)N2NOC(=O)[C@@]2(Cl)O1 | -6 ± 4 | 109 ± 4
BC(C)=C=C=C.C#CCSN=C | BC1(C)C#CCC=C1CSN=C | -92 ± 4 | 112 ± 4
C=C(N)C(C)F.C=C/C(N)=C/C | C[C@@H]1C(N)=CCC[C@@]1(N)[C@@H](C)F | -155 ± 4 | 117 ± 4
C=C(F)N=C=O.N#CC1(S)CO1 | O=C1N=C(F)CN=C1C1(S)CO1 | -84 ± 4 | 139 ± 4
C#C/C=C(\C)F.C1=CNCCC1 | C[C@@]1(F)C=C=C[C@H]2NCCC[C@H]21 | -40 ± 4 | 162 ± 9

-----

Computed reactions, easiest found (electronic energies, gas phase; products apart; closed-shell steps only; ±0.6 kcal/mol)

CC(=O)CC(O)CF

| product | reaction energy (kcal/mol) | barrier (kcal/mol) |
|---|---|---|
| C=C(C)O.O=CCF | 29.2 | 40.6 |
| C/C(O)=C/C(O)CF | 6.7 | 56.5 |
| C=C(O)CC(O)CF | 9.9 | 69.1 |
| C=C(O)CC(C)=O.F | 7.2 | 70.2 |
| CC(=O)C/C=C\F.O | 14.5 | 73.6 |
| CC(=O)C/C=C/F.O | 16.1 | 78.4 |
| C.O=C1CC(CF)O1 | 11.4 | 84.7 |
| CC(=O)CC=O.CF | 19.1 | 91.8 |
| CC(C)=O.O=CCF | 18.2 | 94.1 |

C/C(=C/O)C(C)CN

| product | reaction energy (kcal/mol) | barrier (kcal/mol) |
|---|---|---|
| C/C=C(/C)CO.C=N | 25.4 | 58.4 |
| C.C/C(C=O)=C\CN | 11.1 | 64.0 |
| C/C=C(/C)C=O.CN | 12.8 | 65.7 |
| C[C@@H](C=O)[C@@H](C)CN | -8.2 | 66.7 |
| C.C/C(C=O)=C/CN | 10.9 | 66.7 |
| C[C@@H]1CN[C@]1(C)CO | 6.3 | 80.1 |

CC(=O)CC(O)Cl

| product | reaction energy (kcal/mol) | barrier (kcal/mol) |
|---|---|---|
| C=C(C)O.O=CCl | 24.8 | 36.6 |
| CC(=O)CC=O.Cl | 15.1 | 38.2 |
| CC(=O)/C=C/O.Cl | 17.7 | 46.4 |
| C[C@@]1(O)C[C@@H](Cl)O1 | 15.4 | 50.6 |
| C=C(O)CC(O)Cl | 12.3 | 69.4 |
| C/C(O)=C\C(O)Cl | 13.8 | 70.8 |
| C/C(O)=C/C(O)Cl | 11.2 | 71.9 |

-----

Computed reactions and barriers (gas phase, no zero-point energy; products apart; machine-learned potential, ±0.03 eV)

reactant: CC[O:1][C:2](C)(C=N)[NH:3][SiH3:4]
product: CC[O:1][SiH3:4].C[C:2](C=N)=[NH:3]
bonds: broken O1-C2, N3-Si4; formed O1-Si4
reaction energy: +0.06 eV
barrier: 1.32 eV

reactant: CCOC(C)(N[SiH3:3])[CH:1]=[NH:2]
product: CCOC1(C)N[SiH2:3][NH:2][CH2:1]1
bonds: broken Si3-H4; formed C1-H4, N2-Si3
reaction energy: -1.39 eV
barrier: 1.90 eV

reactant: CCOC(C)([CH:1]=[NH:2])[NH:3][SiH3]
product: CCO[C@]1(C)[C@H:1]([NH2:2])[N:3]1[SiH3]
bonds: broken N3-H4; formed C1-N3, N2-H4
reaction energy: +0.59 eV
barrier: 2.03 eV

reactant: CCOC(C)(C=[NH:1])N[SiH3:2]
product: CCOC1(C)[CH-][NH2+:1][SiH2:2]N1
bonds: broken Si2-H3; formed N1-Si2, N1-H3
reaction energy: +1.11 eV
barrier: 2.23 eV

reactant: CC[O:1][C:2](C)(C=N)[NH:3][SiH3]
product: C/[C:2](C=N)=[N:3]/[SiH3].CC[OH:1]
bonds: broken O1-C2, N3-H4; formed O1-H4
reaction energy: +0.79 eV
barrier: 2.42 eV

reactant: C=C(F)[C:1](CF)([NH2:2])[OH:3]
product: C=C(F)[C:1](CF)=[O:3].[NH3:2]
bonds: broken C1-N2, O3-H4; formed N2-H4
reaction energy: +0.51 eV
barrier: 1.85 eV

reactant: C=C(F)[C:1](CF)([NH2:2])[OH:3]
product: C=C(F)[C:1](CF)=[NH:2].[OH2:3]
'''

Reply:
2